First Sub2 deal in the works! Few questions.... - Posted by Charity

Posted by Mike G on April 17, 2003 at 20:57:26:

In FL, marriage creates an equitable interest. If that’s the case here, would probably either need both parties to sign or do the deal w/ one party and have the other QC his/her interest to the person you signed w/. Not Legal Advice

First Sub2 deal in the works! Few questions… - Posted by Charity

Posted by Charity on April 17, 2003 at 13:36:34:

OK, after MUCH studying and overanalyzing for months now, I think I have a good one. This guy came from a flyer I mail to the new expired listings everyday. He is a textbook Sub2 deal and I want to make sure I do this right.

House is worth at least $147,000 (just had appraisal last week). Comps in nhood are $149,900 to $191,000. He owes $133,000 and just wants someone to take over pmts. Divorce situation, but he is the only one on the deed. PITI pmts $1150. 2 payments behind, BUT says he CAN make those up and get current. Has agreed to also pay 3 additional payments once he vacates.

Totally OK with remaining on the loan and giving us the deed. Moving in with his brother for a year or more to get his credit straightened up so he can buy another house. Ready to just hand us the keys and leave at this point. House built 2001 and in new condition, great area. 7.5% interest rate.

(a table of results from elsewhere)
'''
Easiest reactions found, calculated (gas phase, no zero-point energy; products apart; from a machine-learned potential)

Start: COC(C)C#CC(C)=C=O

| product | barrier (kJ/mol) | reaction energy (kJ/mol) |
|---|---|---|
| C=O.CC=C=CC(C)=C=O | 211 ± 2 | 40 ± 2 |
| COC(C)=C=C=C(C)[C]O | 249 ± 2 | 234 ± 2 |
| C=C(C#CC(C)OC)C=O | 307 ± 2 | -3 ± 2 |
| C=C1C(=O)/C1=C\C(C)OC | 321 ± 2 | 92 ± 2 |
| CC1=C=CC(C)OCC1=O | 365 ± 2 | -54 ± 2 |

---

Start: C[C@]1([SiH3])NN1[C@@H](S)Cl

| product | barrier (kJ/mol) | reaction energy (kJ/mol) |
|---|---|---|
| CC1([SiH3])NN1C=S.Cl | 84 ± 2 | 38 ± 2 |
| CC1([SiH3])N[NH+]1C([S-])Cl | 169 ± 2 | 77 ± 2 |
| C/C(=N\C(S)Cl)N[SiH3] | 177 ± 9 | -252 ± 2 |
| C=C([SiH3])N(N)C(S)Cl | 309 ± 2 | -44 ± 2 |

-----

Computed barriers and reaction energies (electronic energies, gas phase; relative to separate molecules; ±3 kJ/mol)

CC(=O)N[C:1](C)=[C:2]=O.CO[CH:4]=[CH2:3]>>CO[C@H:4]1[C@@:1](C)(NC(C)=O)[C:2](=O)[CH2:3]1
formed C1–C4, C2–C3
ΔE -125 kJ/mol, barrier 73 kJ/mol

CC(=C=O)[NH:1]C(C)=[O:2].CO[CH:4]=[CH2:3]>>CO[CH2:4][CH2:3][O:2]/C(C)=[N:1]\C(C)=C=O
broken N1–H5; formed O2–C3, H5–C4
ΔE 6 kJ/mol, barrier 260 kJ/mol

CO[CH:4]=[CH2:3].C[C:1](CCO)=[C:2]=O>>CO[C@@H:4]1[C:2](=O)[C@:1](C)(CCO)[CH2:3]1
formed C1–C3, C2–C4
ΔE -100 kJ/mol, barrier 118 kJ/mol

CC(=C=O)CC[OH:1].CO[CH:3]=[CH2:2]>>CO[CH2:3][CH2:2][O:1]CCC(C)=C=O
broken O1–H4; formed O1–C2, H4–C3
ΔE -46 kJ/mol, barrier 273 kJ/mol
'''
-- end --


  1. Even though the wife is not on the deed, is there anything I need to watch out for as far as his divorce proceedings? Meaning, what if the judge says he has to give her 50% of the profit on the sale of the house. That would not affect me would it since he really is getting nothing?

  2. What if he were to file bankruptcy in a year or something. How does that affect me if I am holding the deed at that point? Can the court reverse the sale that far from our transaction? My worry would be having a TB in the house and not being able to sell it for some reason.

  3. I don’t have my LLC set up yet, so on the paperwork and trust, do we just use the company name without LLC behind it OR do we use our personal names?

I am hoping to sign this one up Monday after Easter as he is ready to proceed!

Unrelated to the text above, a data listing:
'''
Calculated reaction energies (gas phase, no zero-point energy; products apart, ions in contact; closed-shell steps only; machine-learned potential, ±0.6 kcal/mol)

Reactant: N/C=C(\Br)CCCCl
Product: C=CC/C(Br)=C/N.Cl
Reaction energy: 21 kcal/mol

Reactant: N/C=C(\Br)CCCCl
Product: Br.NC=C=CCCCl
Reaction energy: 39 kcal/mol

Reactant: N/C=C(\Br)CCCCl
Product: C=C(Br)CN.C=CCl
Reaction energy: 35 kcal/mol

Reactant: N/C=C(\Br)CCCCl
Product: N=CC(Br)CCCCl
Reaction energy: 3 kcal/mol

Reactant: N/C=C(\Br)CCCCl
Product: [Cl-].[NH2+]=CC1(Br)CCC1
Reaction energy: 32 kcal/mol

Reactant: N/C=C(\Br)CCCCl
Product: NC[C@@]1(Br)C[C@@H]1CCl
Reaction energy: 15 kcal/mol

Reactant: N/C=C(\Br)CCCCl
Product: N=C/C(Br)=C\CCCl.[H][H]
Reaction energy: 39 kcal/mol


Isomers, calculated energies in kcal/mol (electronic energies, gas phase; best shapes found; ±0.7 kcal/mol)

CCCC(O)(/C=N/C)OC < CCCC(C=O)(NC)OC < CCC[C@@]1(OC)[C@@H](O)N1C
0.0, 5.4, 21.5

---

C[C@@H]1C(C)(C)NS[C@@]1(C)N < C[C@@H]1[C@@H](C)CN[C@]1(C)SN < C=C(C)[C@@H](C)[C@](C)(N)SN < C[C@@H]1C(C)(C)N[C@]1(C)SN
0.0, 1.6, 13.2, 15.9

---

CCB1CCN=NC1=C=O < CCB1CC=NN=C1C=O < CCB1CN=NC(=C=O)C1 < [O+]#CC1=NNCC[B-]12CC2 < CC[BH-]1CC=NN=C1C#[O+]
0.0, 6.3, 15.4, 28.6, 34.6

---

O=C1CCc2ccc(C(F)(F)F)cc21 < O=C=CCc1ccc(C(F)(F)F)cc1 < O=C=C/C=C1\C=CC(C(F)(F)F)=CC1
0.0, 27.0, 52.5

---

OC1=CCNCC1=S < O=C1CCNCC1=S < O=C1CCN2CC12S < C=CNCC(=S)C=O < C=NCC(=S)C(=C)O < [O-]C1=C(S)C[NH+]=CC1 < OC12CCN1CC2=S < [O-]C1=CC[NH2+]CC1=S
0.0, 4.0, 13.4, 19.5, 20.7, 33.9, 38.0, 44.1

---

C=CCC(=O)C(=O)c1cccs1 < C=C/C=C(/O)C(=O)c1cccs1 < O=C(c1cccs1)C1C=CCO1
0.0, 2.6, 3.0
'''
Back to the text.


Question 1 - Posted by rm

Posted by rm on April 18, 2003 at 13:02:22:

>1. Even though the wife is not on the deed, is there >anything I need to watch out for as far as his >divorce proceedings? Meaning, what if the judge says >he has to give her 50% of the profit on the sale of >the house. That would not affect me would it since he
>really is getting nothing?

Wait a minute. You’re a realtor, and you don’t know how marriage affects real estate ownership in your state?

If you’re in a dower rights state, has the wife signed a quit claim? Has it been recorded?

Updated info… - Posted by Charity

Posted by Charity on April 17, 2003 at 21:22:34:

In reference to the wife, he said “She signed off the deed.” We are understanding that to mean she quit claimed, but we will call him tomorrow to verify. He also said if there is anything she needs to sign, she is ok with it.

As for comps, I am a Realtor in the area. I was just saying what the RANGE for that particular subdivision is. The comps for the house would be $147,000-150,000 if I sold it the regular way. I figure on a LP, I can up that price for the 3 year option to around $160,000.

Anyone have advice on how to do this deal if I don’t yet have an LLC set up?


The comp spread… - Posted by Tim (CT)

Posted by Tim (CT) on April 17, 2003 at 16:07:02:

… was my first concern as well. IMHO, you can’t really compare a house selling at 140k to a house selling at 190k. Something has to be different about them to have that kind of a spread (i.e. neighborhood, cleanliness of home, repairs, etc.). Therefore, they wouldn’t be “like” sales.

A quick story about deed and ownership: I tried to do a sub-2 last year with a woman that owned a 2-family home. She lived in one unit and her friend lived in the other. Apparently, when they bought the house, they both went to look at it together. They tried to buy the house together and a broker told them that they’d get a better interest rate if only one of them was on the note. So, they did. Now only one woman was on both the note and the deed. The woman on the deed called me and we negotiated a sub-2 deal. My attorney told me that even though this 1 woman was the only one on the deed, the other had equittable title because both looked at the house together which forms a ‘constructive trust’. The 1 woman on the deed was acting in a fiduciary role to the other. She couldn’t just sell it on her own. She had to get sign off from the other first. One would do it the other wouldn’t. I said bye-bye.

Now, I don’t know if this would be an issue with you since they’re husband and wife. But, you may want to look into it before you get a year or 2 into it and then try and sell to your t/b. Even though the wife’s not on the deed, she may have equitable title via a constructive trust. Which means, she could cause trouble come the closing.

Just my $.02

Good luck

In addition to Steve’s comments - Posted by IB (NJ)

Posted by IB (NJ) on April 17, 2003 at 15:37:10:

Why is the range of your comps so far apart? That’s a $40k spread. You need to be more accurate as to what you think the house is worth.

Proceed with Caution…Esp if this is your 1st - Posted by Steve (Atl)

Posted by Steve (Atl) on April 17, 2003 at 14:41:19:

As far as BK, I think that you may be alright. As long as there was not a great deal of equity in the house, it is probably in their best interest not to contest it. However, it can become a grey area if it turns out there is a substantial amout of equity in the house.

As far as the divorce is concerned, it prbably cna turn ugly, whether it does or not, is a different ballgame. If he is the only on on the deed, then legally and logically, he has the authority to sell. I would make sure that all of your T’s are crossed, I’s are dotted and please tell me you are not handling this closing at the ‘kitchen table.’ This one begs to be done in your attorney’s / title company’s office.

Next comes numbers from a calculation. The piece continues afterwards.
'''
Computed reactions, easiest found (electronic energies, gas phase; closed-shell steps only; from a machine-learned potential)

reaction, reaction energy, barrier (kcal/mol)
N#CCC(=O)C(=O)c1cccs1 -> N#C/C=C(/[O-])C(=O)C1=[S+]C=CC1 | 66.1 ± 2.2 | 67.3 ± 2.2
N#CCC(=O)C(=O)c1cccs1 -> N#C/C=C(\O)C(=O)c1cccs1 | 0.6 ± 0.8 | 67.9 ± 0.8


Calculated reactions (gas phase, no zero-point energy; relative to separate molecules; machine-learned potential)

NC[CH:1]=[C:2]=O.[O+](=[O:3])[O-:4]>>NC[CH:1]1[C:2](=O)[O:3]O[O:4]1
formed C1-O4, C2-O3
barrier 4.7 ± 0.6 kcal/mol

O=C=CC[NH2:1].[O+](=[O:2])[O-:3]>>O=C=CC[NH:1][O:2]O[OH:3]
broken N1-H4; formed N1-O2, H4-O3
barrier 20.9 ± 2.1 kcal/mol

* * *

CC(=C=O)C[C:1]#[CH:2].[O+](=[O:3])[O-:4]>>CC(=C=O)C[C:1]1=[CH:2][O:3]O[O:4]1
formed C1-O4, C2-O3
barrier 7.5 ± 0.5 kcal/mol

* * *

C[CH:1]=[C:2]=O.[O+](=[O:3])[O-:4]>>C[CH:1]1[C:2](=O)[O:4]O[O:3]1
formed C1-O3, C2-O4
barrier 4.7 ± 0.3 kcal/mol

O=C=C[CH3:1].[O+](=[O:2])[O-:3]>>O=C=C[CH2:1][O:2]O[OH:3]
broken C1-H4; formed C1-O2, H4-O3
barrier 17.4 ± 2.0 kcal/mol


Calculated reaction energies (electronic energies, gas phase; reactants and products apart; closed-shell steps only)

{"reactant": "CC(=C=O)C1CC1", "reactions_kj_mol": [{"product": "CC1=CCCC1=O", "reaction_energy": -156, "error": 1, "type": "[1,3] shift of a group"}, {"product": "C=CCC(C)=C=O", "reaction_energy": -21, "error": 1}, {"product": "C=C(C)C(C)=C=O", "reaction_energy": -53, "error": 1}, {"product": "C1=CC1.CC#CO", "reaction_energy": 338, "error": 1}, {"product": "C[C@H]1C(=O)[C@@H]2C[C@H]12", "reaction_energy": -14, "error": 1}]}

{"reactant": "CCCC=C=O.CN=[N+]=[N-]", "reactions_kj_mol": [{"product": "CCCC1N=NN(C)C1=O", "reaction_energy": -199, "error": 3, "type": "[3+2] cycloaddition"}, {"product": "CCCC1C(=O)N=NN1C", "reaction_energy": -158, "error": 3, "type": "[3+2] cycloaddition"}]}

{"reactant": "C1=CCC=C1.CC(=C=O)Cc1ccccc1", "reactions_kj_mol": [{"product": "CC(=C=O)C[C@]12C=CC=C[C@H]1[C@@H]1C=C[C@H]2C1", "reaction_energy": 25, "error": 3, "type": "[4+2] cycloaddition"}]}

{"reactant": "C[C@]12CP[C@H](C1)[C@]2(C)F", "reactions_kj_mol": [{"product": "CC1(F)C=PCC1(C)C", "reaction_energy": -45, "error": 3}]}

{"reactant": "C=CC(=C=O)CCO", "reactions_kj_mol": [{"product": "O=C1CC=C1CCO", "reaction_energy": -13, "error": 1, "type": "ring closure (ring of 4)"}, {"product": "C=CC1=C(O)OCC1", "reaction_energy": -48, "error": 1}, {"product": "C=CC1CCOC1=O", "reaction_energy": -121, "error": 1}, {"product": "C/C=C1/C(=O)C1CO", "reaction_energy": 114, "error": 1}, {"product": "C/C=C1\\CCOC1=O", "reaction_energy": -140, "error": 1}, {"product": "C=CC(=C=O)C=C.O", "reaction_energy": 46, "error": 1, "type": "loss of water"}, {"product": "C=CC#CO.C=CO", "reaction_energy": 217, "error": 1}]}

{"reactant": "OCSN(O)/C(O)=N/F", "reactions_kj_mol": [{"product": "[O-]N(SCO)/C(O)=[NH+]/F", "reaction_energy": 52, "error": 3, "type": "[1,4] hydrogen shift"}, {"product": "O=N/C(O)=N/F.OCS", "reaction_energy": 96, "error": 3}, {"product": "C=O.O/C(=N\\F)N(O)S", "reaction_energy": 97, "error": 3, "type": "loss of formaldehyde"}]}
'''

Good Luck

Re: Updated info… - Posted by B.L.Renfrow

Posted by B.L.Renfrow on April 19, 2003 at 09:03:30:

As to what name to use on the documents, you can’t use the fictitious name of an entity that doesn’t yet exist. You mention you are using a trust, so why not just use an out-of-the-area trustee with a different last name? All the trust is really about is anonymity and protecting your privacy; as long as your personal name doesn’t appear on the recorded documents, you’ve accomplished that goal.

Brian (NY)